My Thoughts
How shallow we have become; how utterly hollow our kaleidoscopic lives. Imagine if you will a life so busy doing, never idle for a moment, never not doing, not going, not busy, just being. Unimaginable? I suppose it is for most of us. It is, or so it seems to me, the condition for the lot of the everyday and commonplace: too busy to take a moment to simply think, to breathe, to read, to live, to love, to pray, to know the truth, reality.
Thus, it is, we have grown accustomed to the everyday and commonplace, we no longer stretch ourselves beyond the day before. We are moribund, stagnant in our decay of unknowing, willingly being led where we would not go if we but thought about it for an instant. But then, we no longer have time for thought; we are far too busy. After all, thinking is hard work, the hardest thing a man or woman might do. It is much too easy to not think at all. Like the slogan, “Relax, sit back, and leave the driving to us” only now, it is the thinking we have left to others. There is a fable that describes the lot of us.
Next comes calculated results. The piece continues afterwards.
Computed activation energies (electronic energies, gas phase; relative to separate molecules; closed-shell steps only)

{"reactant": "O=C1OC1(F)OO", "reactions_kj_mol": [{"product": "O=C(F)OO.[C-]#[O+]", "barrier": 63, "error": 2, "type": "retro-[2+1] cycloaddition"}]}

{"reactant": "CC/C(C)=C/OC(C)CO", "reactions_kj_mol": [{"product": "C=CCO.CCC(C)C=O", "barrier": 196, "error": 2}, {"product": "C/C=C\\O.CCC(C)C=O", "barrier": 219, "error": 2}, {"product": "CC[C@H](C)[C@@H]1OC[C@H](C)O1", "barrier": 230, "error": 2}, {"product": "CC[C@H](C)[C@H]1O[C@@H](C)[C@H]1O", "barrier": 406, "error": 2}]}

{"reactant": "C#C/C(=C/F)C1CCO1", "reactions_kj_mol": [{"product": "C#C/C(C=C)=C/F.C=O", "barrier": 227, "error": 9, "type": "retro-[2+2] cycloaddition"}, {"product": "C#C/C(C=O)=C/F.C=C", "barrier": 271, "error": 3, "type": "retro-[2+2] cycloaddition"}]}

{"reactant": "N#[N+]c1cccc(F)c1", "reactions_kj_mol": [{"product": "N#[N+]/C=C1/C=CC(F)=C1", "barrier": 244, "error": 3}, {"product": "FC1=CC=[C+]C=C1.N#N", "barrier": 318, "error": 3, "type": "loss of nitrogen"}, {"product": "FC1=C=CC=C[CH+]1.N#N", "barrier": 323, "error": 3, "type": "loss of nitrogen"}, {"product": "N#[N+]C1=C[C@H]2[C@H]3[C@@H]1[C@]32F", "barrier": 384, "error": 3}]}

{"reactant": "CC1(F)CO1.N=CNC#CO", "reactions_kj_mol": [{"product": "CC(=O)CC(=C=O)NC=N.F", "barrier": 95, "error": 4}]}

{"reactant": "C=C(O)ON(C)C", "reactions_kj_mol": [{"product": "C=NC.CC(=O)O", "barrier": 90, "error": 2, "type": "loss of acetic acid"}, {"product": "CC(=O)ON(C)C", "barrier": 213, "error": 2, "type": "[1,3] hydrogen shift"}, {"product": "C=C=O.CN(C)O", "barrier": 234, "error": 2, "type": "loss of ketene"}]}

{"reactant": "C=C1COC(=O)CC1=C", "reactions_kj_mol": [{"product": "C=C1C=C(O)OCC1=C", "barrier": 275, "error": 2, "type": "[1,3] hydrogen shift"}, {"product": "C=C(C=C=O)C(=C)CO", "barrier": 307, "error": 2}, {"product": "C=C(C=O)C(=C)CC=O", "barrier": 310, "error": 2}, {"product": "C=C(CC(=O)O)C1=CC1", "barrier": 395, "error": 2}, {"product": "C#CC(=C)COC(=C)O", "barrier": 399, "error": 2}, {"product": "C#CC(=C)COC(C)=O", "barrier": 526, "error": 2}]}

{"reactant": "CCC(CCl)CC(C)=O", "reactions_kj_mol": [{"product": "C=C(CC)CC(C)=O.Cl", "barrier": 241, "error": 3, "type": "loss of hydrogen chloride"}, {"product": "C/C=C\\CCl.C=C(C)O", "barrier": 265, "error": 3}, {"product": "C=C(O)CC(CC)CCl", "barrier": 286, "error": 3, "type": "[1,3] hydrogen shift"}, {"product": "CCC(/C=C(/C)O)CCl", "barrier": 301, "error": 3, "type": "[1,3] hydrogen shift"}, {"product": "C[C@]1(O)CC[C@@H](CCl)C1", "barrier": 338, "error": 3}, {"product": "C.CCC(C=C=O)CCl", "barrier": 371, "error": 3, "type": "loss of methane"}]}

{"reactant": "N#[N+]c1cccc(CCO)c1", "reactions_kj_mol": [{"product": "C=C1C=C([N+]#N)C=CC1.C=O", "barrier": 289, "error": 4, "type": "loss of formaldehyde"}, {"product": "C=O.Cc1cccc([N+]#N)c1", "barrier": 409, "error": 4, "type": "loss of formaldehyde"}]}

{"reactant": "CC1(F)N=C1N.N=C1CSCO1", "reactions_kj_mol": [{"product": "C[C@]1(F)C(=N)N1[C@]1(N)CSCO1", "barrier": 68, "error": 4, "type": "addition"}, {"product": "CC(F)(/N=C1/CSCO1)C(=N)N", "barrier": 205, "error": 9}]}

{"reactant": "CSC#C/C=C\\N", "reactions_kj_mol": [{"product": "CSC=C=CC=N", "barrier": 173, "error": 2, "type": "[1,5] hydrogen shift"}]}
The piece goes on here.
If you drop a frog in a pot of boiling water, it will of course frantically try to clamber out. But if you place it gently in a pot of tepid water and turn the heat on low, it will float there quite placidly. As the water gradually heats up, the frog will sink into a tranquil stupor, exactly like one of us in a hot bath, and before long, with a smile on its face, it will unresistingly allow itself to be boiled to death.
It is a metaphor of course, a cautionary tale intent on raising awareness to our inability or, more assuredly, our unwillingness to react to the inexorable threats which now dare enslave us. Curious it is how those who do not know history are so adamant to repeat it. Once there was—I know because I lived it—the Cold War and the dread of a nuclear winter, an ever-encroaching pandemic of fascism, socialism, and communism inexorably encompassing the globe. People died by the hundreds of millions at the hands of socialist tyrants and dictators, far, far more than this puny excuse of a pandemic we now are so terrorized.
One of our principal and continuing priorities when we are returned to office will be to restore the freedoms which the socialists have usurped. Let them learn that it is not a function of the State to possess as much as possible. It is not a function of the State to grab as much as it can get away with. It is not a function of the State to act as ring-master, to crack the whip, dictate the load which all of us must carry or say how high we may climb. It is not a function of the State to ensure that no one climbs higher than anyone else. All that is the philosophy of socialism. We reject it utterly for, however well-intended, it leads in one direction only: to the erosion and finally the destruction of the democratic way of life. ~ Margaret Thatcher, 1976
We have become shallow in our thinking, the superficial rules the mind and heart. The myriad of opinion polls tells us so. Opinion has become proof du jure of what we think, of what we believe, of what we know. We believe what we are told to believe by the “experts”, never questioning, never asking why or wherefore. We have become like lambs to the slaughter, tender and tasty; invited to the banquet unaware we are the meal.
Of course, you will disagree, for you have been told I am wrong and what I say is but the ravings of a lunatic, a cranky old white man too long of this world to be allowed a voice. Social media trolls and Pravda wonks and bureaucratic experts and academic elites and technocrat billionaires and insanely wealthy pompous movie stars and professional athletes will attest to my madness. Ever notice who does not think me mad? Something to think about. Wake up America.
Just my thoughts for a Wednesday, for what it is worth.